Group of Happy Kids

What's New

If you were not able to attend past T3C System Blueprint webinars, the recordings and presentations are available in the T3C webinar archive.

See the most recent edition of the Texas Child-Centered Care (T3C) System Blueprint (April 2024).

June 2024

The T3C Team is pleased to announce the release of new Frequently Asked Questions (FAQ).

The T3C Team would also like to remind everyone to be on the lookout for the T3C System Blueprint July 2024 Edition, being released at the end of July.  This edition will include information about the Credentialing Processing.

April 2024

Release of the Second Edition of the Blueprint

DFPS released the second edition of the Texas Child-Centered Care (T3C) System Blueprint on April 29, 2024.  Also included is a Change Log that details each change in the new edition. 

DFPS hosted a webinar to discuss the changes of the T3C System Blueprint.  The recording and PowerPoint from the webinar are available in the webinar archives.

New Office Hours

The Texas Center for Child and Family Studies and DFPS are excited to partner together to announce virtual T3C Office Hours! T3C Office Hours will be regularly scheduled as a time to drop in and ask any questions you may have about T3C, as well as learn from each others' experience. T3C Office Hours are available for Licensed Providers only. T3C Office Hours start on May 10, 2024, at 10 a.m. and subsequent dates will be posted at

News Archive

March 2024

Attention all 24-hour Residential Childcare Providers

The Texas Alliance of Child and Family Services (TACFS)/The Center will be hosting a series of workshops across Texas called “T3C Ready: Texas Child-Centered Care System (T3C) Readiness Workshops”, in the month of April!

Who is invited? All licensed providers that contract with either DFPS or a Single Source Continuum Contractor (SSCC).

What is the purpose of the workshops? These workshops will be an opportunity for providers to start digging into the details of T3C and are meant to help prepare organizations for planning and implementation efforts.

The Texas Alliance of Child and Family Services (TACFS)/The Center will introduce an online T3C Readiness Assessment Tool that will aid providers in assessing their readiness and organizational needs. Bring your laptop! It will be a busy and interactive day.  TACFS/The Center will talk about the T3C System Blueprint, how to align your business to the T3C System model and capacity needs, and introduce and start your individual organizational assessment.

Providers may bring two or three staff per organization (depending on location) but should prioritize attendance for individuals who can examine their organization’s readiness and strategic business planning.

These workshops are designed to provide education about T3C and to assist providers as they identify and prepare for the service package(s) they will deliver.

<<<
Lowest calculated barriers found (gas phase, electronic energies; reactants and products apart; closed-shell steps only; machine-learned potential)

From C=C(O[SiH2]C)OPOC

| product | barrier (eV) | reaction energy (eV) |
|---|---|---|
| C=C=O.COPO[SiH2]C | 1.56 ± 0.03 | 0.38 ± 0.03 |
| C=[SiH2].COPOC(C)=O | 2.62 ± 0.03 | 2.25 ± 0.03 |
| C=C(O[SiH2]OC)OPC | 3.05 ± 0.03 | -0.41 ± 0.03 |
| C=CO[SiH2]C.COP=O | 3.26 ± 0.03 | -0.25 ± 0.03 |
| C[SiH2]OC1(C)COPO1 | 3.30 ± 0.03 | -0.89 ± 0.03 |
| C=COPOC.C[SiH]=O | 3.57 ± 0.03 | 1.38 ± 0.03 |

* * *

From C=C1CC(N)C=N1

| product | barrier (eV) | reaction energy (eV) |
|---|---|---|
| C=C1CC2(N)CN12 | 2.66 ± 0.02 | 1.52 ± 0.02 |
| C=C(C)/N=C\C=N | 2.70 ± 0.02 | 0.63 ± 0.02 |
| C=C1C=CC=N1.N | 2.78 ± 0.02 | 0.35 ± 0.02 |
| CC1=NC=C(N)C1 | 2.88 ± 0.02 | -0.34 ± 0.02 |
| NCC1=NC=CC1 | 3.66 ± 0.02 | -0.10 ± 0.02 |

* * *

From C=CSC(O)S.CC1=C=NCN1

| product | barrier (eV) | reaction energy (eV) |
|---|---|---|
| C[C@]12NCN=C1C[C@@H]2S[C@@H](O)S | 0.15 ± 0.04 | -2.48 ± 0.04 |

* * *

From O=NCC(/C=N/S)CO

| product | barrier (eV) | reaction energy (eV) |
|---|---|---|
| C=O.O=NC/C=C/NS | 1.74 ± 0.03 | 1.10 ± 0.03 |
| C=NO.O/C=C/C=N/S | 2.20 ± 0.03 | 0.15 ± 0.03 |
| OCC(C#[N+]S)C[N-]O | 2.27 ± 0.09 | 1.90 ± 0.09 |
| C=C(/C=N/S)CN=O.O | 2.57 ± 0.03 | 0.39 ± 0.03 |
| OCC(/C=N/O)/C=N/S | 2.64 ± 0.03 | -0.59 ± 0.03 |
| O=NC[C@H]1CO[C@H]1NS | 2.66 ± 0.03 | 0.56 ± 0.03 |
| C=O.O=NCC/C=N/S | 4.30 ± 0.03 | 0.93 ± 0.03 |

* * *

From C=C(C#CCF)/N=N/C

| product | barrier (eV) | reaction energy (eV) |
|---|---|---|
| C=NN1C(=C)/C1=C\CF | 2.70 ± 0.03 | 0.83 ± 0.03 |
| C=NNC(=C)C#CCF | 2.93 ± 0.03 | -0.01 ± 0.03 |
| C/N=N/C1=C(/C=C\F)C1 | 3.33 ± 0.03 | 0.86 ± 0.03 |

* * *

From C[C@H]1CC[C@@H]1PN

| product | barrier (eV) | reaction energy (eV) |
|---|---|---|
| CC1CCC=[PH]1N | 2.73 ± 0.09 | 0.30 ± 0.02 |
| CC1CCC1=P.N | 2.77 ± 0.02 | 1.13 ± 0.02 |

* * *

From NC1=C=NC(=O)C1

| product | barrier (eV) | reaction energy (eV) |
|---|---|---|
| C=C(N)C#N.[C-]#[O+] | 0.57 ± 0.09 | -2.00 ± 0.09 |
| N=C1C=NC(=O)C1 | 0.77 ± 0.09 | -2.39 ± 0.09 |
| N#CC(N)C=C=O | 2.32 ± 0.09 | -1.74 ± 0.09 |
| NC1=C=NC(O)=C1 | 2.72 ± 0.09 | 0.36 ± 0.09 |

* * *

From NC(C(=O)Br)N(S)/C=C\F

| product | barrier (eV) | reaction energy (eV) |
|---|---|---|
| FC/C=N/S.N=CC(=O)Br | 1.90 ± 0.04 | 0.59 ± 0.03 |

* * *

From CN1SC(C)(C)OC12C=N2

| product | barrier (eV) | reaction energy (eV) |
|---|---|---|
| CN1SC(C)(C)OC1=C=N | 2.67 ± 0.03 | -0.13 ± 0.03 |
| CN1SC(C)(C)OC2=NC21 | 2.75 ± 0.03 | 0.41 ± 0.03 |
| C=NSC(C)(C)OC1=NC1 | 2.75 ± 0.03 | 0.38 ± 0.03 |
| C=C(C)SN(C)C1(O)C=N1 | 2.91 ± 0.03 | 0.45 ± 0.03 |

* * *

From CCC(C)C(C)=N

| product | barrier (eV) | reaction energy (eV) |
|---|---|---|
| C=C(N)C(C)CC | 2.93 ± 0.02 | 0.16 ± 0.02 |
| CC/C(C)=C(\C)N | 3.07 ± 0.02 | 0.16 ± 0.02 |
| CC[C@]1(C)N[C@@H]1C | 3.44 ± 0.09 | 0.69 ± 0.02 |
| C.CCC(C)C#N | 4.26 ± 0.02 | 0.10 ± 0.02 |
| CC#N.CCCC | 4.30 ± 0.02 | 0.24 ± 0.02 |

* * *

From C=CC(C)(P)C(C)C

| product | barrier (eV) | reaction energy (eV) |
|---|---|---|
| CC(C)[C@]1(C)P[C@@H]1C | 2.56 ± 0.09 | -0.33 ± 0.02 |
| CC(C)[C@]1(C)P[C@H]1C | 2.57 ± 0.09 | -0.34 ± 0.02 |
| C=CC(C)=P.CCC | 3.70 ± 0.02 | 0.66 ± 0.02 |
| CC(C)[C@]1(P)C[C@@H]1C | 3.77 ± 0.09 | 0.16 ± 0.02 |
| C=C.CC(=P)C(C)C | 4.07 ± 0.03 | 0.93 ± 0.02 |
| C[C@H]1C[C@@H](C)[C@@]1(C)P | 4.28 ± 0.02 | -0.03 ± 0.02 |

* * *

From C=C(C(C)C)C(C)C#CCC

| product | barrier (eV) | reaction energy (eV) |
|---|---|---|
>>>

When are these workshops?

Please note that the workshops listed below are being provided and hosted by TACFS/The Center.  To participate, providers must register using the links listed below.

***Lunch will be included at each seminar.

February 2024

DFPS released the first edition of the Texas Child-Centered Care (T3C) System Blueprint on February 29, 2024.

The Blueprint is a guide for Texas foster care stakeholders to gain an understanding of the framework and parameters inherent in each of the twenty-four Service Packages and three Add-On Services. 

The Texas Child-Centered Care System Blueprint is a product of the Texas Department of Family and Protective Services (DFPS) and will be updated quarterly (January, April, July, October) to include revisions (if necessary) and provide detailed information related to transition and implementation of the T3C System. 

The transition to this new system will be an iterative process where lessons will be learned, and modifications will be made for continued improvement, so the T3C System Blueprint will be the primary vehicle for communicating changes.

Webinar Archive

If you are not able to attend past T3C System Blueprint webinars, you can watch the recordings posted here.

March 13, 2024 - T3C Blueprint Overview

May 7, 2024 - T3C Blueprint Second Edition Change Log Review

If you have trouble accessing information on this page, please contact Kaysie Taccetta.  Include a link to this page with an explanation of the issue you encountered.